Têneriffi: h; or broke-, their cables.. The Hiiadostan -iost^twa an-
‘ - chors, and, had the: gale continued^ might haVe .been
~~~
Easiest reactions found, calculated (electronic energies, gas phase; reactants and products apart; from a machine-learned potential)

CS(=O)(=O)C1=CC1.O=CO
1. CS(=O)(O)=C1CC1C(=O)O; ΔE = -9.9 ± 0.7 kcal/mol   activation energy 54.8 ± 0.7 kcal/mol
2. CS1(=O)=C2CC2C(O)OO1; ΔE = 72.5 ± 0.7 kcal/mol   activation energy 79.9 ± 0.7 kcal/mol

* * *

CN(C)C1=CC1.O=CO
1. CN(C)C1(OC=O)CC1; ΔE = -37.5 ± 0.6 kcal/mol   activation energy 0.1 ± 0.6 kcal/mol
2. CN(C)[C@@H]1C[C@H]1OC=O; ΔE = -34.5 ± 0.6 kcal/mol   activation energy 35.0 ± 0.6 kcal/mol

* * *

CC(=O)C1=CC1.O=CO
1. CC(O)(OC=O)C1=CC1; ΔE = -7.5 ± 0.4 kcal/mol   activation energy 11.9 ± 0.4 kcal/mol
2. CC(=O)[C@@H]1C[C@H]1OC=O; ΔE = -41.7 ± 0.4 kcal/mol   activation energy 20.9 ± 0.4 kcal/mol
3. CC1=C2C[C@@H]2O[C@H](O)O1; ΔE = -2.1 ± 0.4 kcal/mol   activation energy 28.2 ± 0.4 kcal/mol
4. C=C(OC(O)O)C1=CC1; ΔE = 9.1 ± 0.4 kcal/mol   activation energy 38.6 ± 0.4 kcal/mol
5. CC(=O)C1(C(O)O)C=C1; ΔE = -4.1 ± 0.4 kcal/mol   activation energy 38.9 ± 0.4 kcal/mol

* * *

O=CO.OCC1=CC1
1. O=CO[C@@H]1C[C@H]1CO; ΔE = -37.8 ± 0.3 kcal/mol   activation energy 28.6 ± 0.3 kcal/mol
2. O=COC1(CO)CC1; ΔE = -41.7 ± 0.3 kcal/mol   activation energy 45.6 ± 0.3 kcal/mol
3. OCOC1(CO)C=C1; ΔE = 5.7 ± 0.3 kcal/mol   activation energy 47.4 ± 0.4 kcal/mol

* * *

C1=C(Oc2ccccc2)C1.O=CO
1. O=COC1(Oc2ccccc2)CC1; ΔE = -42.8 ± 0.5 kcal/mol   activation energy 29.3 ± 0.5 kcal/mol
2. O=CO[C@@H]1C[C@H]1Oc1ccccc1; ΔE = -39.3 ± 0.5 kcal/mol   activation energy 29.8 ± 0.5 kcal/mol
3. OC(O)C1C=C1Oc1ccccc1; ΔE = -4.0 ± 0.5 kcal/mol   activation energy 31.2 ± 0.5 kcal/mol
4. O=CO[C@@H]1C=CC=C[C@H]1OC1=CC1; ΔE = 20.2 ± 0.6 kcal/mol   activation energy 60.1 ± 0.6 kcal/mol
5. O=C(O)C1C=CCC(OC2=CC2)=C1; ΔE = 5.5 ± 0.6 kcal/mol   activation energy 61.6 ± 0.6 kcal/mol

* * *

C#[N+][O-].O=C(O)CC1=CC1
1. O=C(O)C[C@@]12C[C@@H]1C=NO2; ΔE = -72.2 ± 0.7 kcal/mol   activation energy 7.8 ± 0.7 kcal/mol
2. C#CCC(=O)O.C#N.C=O; ΔE = -45.0 ± 0.7 kcal/mol   activation energy 66.9 ± 2.1 kcal/mol

* * *

C#[N+][O-].FC(F)(F)C1=CC1
1. FC(F)(F)[C@@]12C=NO[C@@H]1C2; ΔE = -72.7 ± 0.7 kcal/mol   activation energy 6.8 ± 0.7 kcal/mol
2. F/C=N\OC1CC1=C(F)F; ΔE = -23.2 ± 0.7 kcal/mol   activation energy 48.5 ± 0.8 kcal/mol

* * *

C#[N+][O-].C1=C(c2ccncc2)C1
1. C1=NO[C@@]2(c3ccncc3)C[C@@H]12; ΔE = -68.3 ± 0.8 kcal/mol   activation energy 8.5 ± 0.8 kcal/mol
2. [O-]/N=C\C1C=[N+]=CC=C1C1=CC1; ΔE = 18.7 ± 2.2 kcal/mol   activation energy 20.9 ± 0.9 kcal/mol
3. C#[N+]OCC=C=C1C=C[N-]C=C1; ΔE = 28.1 ± 2.2 kcal/mol   activation energy 55.2 ± 2.2 kcal/mol
~~~
“ in dange®o f 'driving againist ih^ TOeks; ‘ The/iiion
“ happened tee lie, probably? in the: best placed jas^s-he
“ neither drove* nor , did her cables suffer any injury^
“ tho n,Q precaution had been taken to secure them.”
f At Qrotava the only YSMel lying in thé
ohiiged to slip hereaMe, as is the praatieedhbad weather
ther^hhspecially when the wind blows skongl#
from the northward. The road i|S:©nt®elyopen dnPtltifr
quarter; and the surge drives with? such violence against
thekhhre, that a boat can seldom land. The waveshav#
been known to hreal over the tops of the houses r staöd^
ing at some distante from tbebeaëh?; and théi^ine^Pë^
ported firam thence, isjiisually shi^|>edlby#0Mingi#F
the pipes containing it.
There had been a convenient port, on the Hoètb^WlÉ
coast of the island, called Garrachica,
eruption from thé Peak in 1704, whieh- conthmed^ i i
intervals, for two months, when* by the VQÏcaöië iiibtter
rolling down oei that side of the mountain, thë pörti w A
completely filled up, and houses are now èrëfcte#Wdïë#è
ships rode formerly at anchor.
The height of the great mountain of Teneriffe, where
the intense cold produces ice in plenty,’ gives the ihha-
bitants, of the warmer clitaate belöW, the opportunity
of using that substance to cool the wines for thei’r 6wn
consumption. This isr/collected 'by the peasants, in taanSt.
winter, near thfe summit ofifhe?Peak,'3and preserved, in
oaves, pë'a^'.’the^Sk'anfeiaPdöfe ïuglésffshwhere the»great
;@èöê beginsKtb’srise jiJfrdm1 when'öêhtis bfotlght, in the
■summer, to Ofots^d^atad-oiher-pfejces bkthe coast.
The article is interrupted here by a table of results:
+++
Calculated start, saddle point and product (electronic energies, gas phase; ±2 kJ/mol)

[BH3-]/[O+]=C(\Cl)CC(=O)OC → B.COC(=O)C=C=O.Cl

Start (Å)
C 1.27 -0.46 0.85
C 0.69 -1.21 -0.31
O -0.42 -0.98 -0.74
Cl 1.69 -2.44 -0.96
C 0.35 0.64 1.32
O -0.33 0.58 2.31
O 0.38 1.68 0.48
C -0.53 2.74 0.80
H 2.24 -0.06 0.54
H 1.43 -1.17 1.66
H -0.41 3.47 0.02
H -0.28 3.16 1.77
H -1.55 2.35 0.83
B -1.18 -1.79 -2.01
H -0.44 -1.56 -2.93
H -2.25 -1.25 -2.04
H -1.18 -2.93 -1.63

Saddle point (Å), 233 kJ/mol above the start
C 0.83 -0.46 1.31
C 0.45 -0.86 0.01
O 0.04 -1.12 -1.01
Cl 3.19 -1.03 -0.17
C 0.19 0.82 1.76
O 0.09 1.14 2.91
O -0.19 1.55 0.70
C -0.72 2.85 1.03
H 2.01 -0.41 1.03
H 0.75 -1.29 2.01
H -0.88 3.33 0.07
H -0.01 3.39 1.64
H -1.66 2.73 1.57
B -1.15 -2.47 -3.22
H -0.38 -2.10 -4.04
H -2.13 -1.83 -2.99
H -0.95 -3.47 -2.62

Product (Å), 110 kJ/mol from the start
C 0.44 -0.70 0.99
C 0.41 -1.01 -0.30
O 0.40 -1.28 -1.42
Cl 4.01 -0.81 -0.14
C 0.04 0.64 1.43
O 0.02 0.99 2.58
O -0.30 1.42 0.39
C -0.71 2.74 0.75
H 3.17 -0.27 0.66
H 0.72 -1.46 1.70
H -0.98 3.22 -0.19
H 0.10 3.27 1.23
H -1.56 2.70 1.42
B -1.53 -2.16 -2.27
H -1.18 -2.05 -3.40
H -2.19 -1.30 -1.77
H -1.36 -3.18 -1.69

Changing bonds at start, saddle and product (Å; atoms numbered as listed): C1-H9 1.09, 1.21, 2.78; C2-Cl4 1.71, 2.75, 3.61; O3-B14 1.69, 2.85, 2.29; Cl4-H9 2.87, 1.80, 1.28


NC1COCO1 → N=CCOCO

Start (Å)
C -0.38 1.58 -0.07
O -0.31 1.12 1.25
C -0.17 -0.28 1.10
C 0.68 -0.45 -0.17
O 0.59 0.85 -0.79
N 0.21 -1.54 -0.96
H -1.38 1.40 -0.48
H -0.13 2.63 -0.10
H -1.14 -0.75 0.95
H 0.31 -0.69 1.99
H 1.73 -0.61 0.05
H -0.75 -1.39 -1.26
H 0.78 -1.66 -1.78

Saddle point (Å), 227 kJ/mol above the start
C -0.79 1.55 -0.25
O -0.15 1.11 1.07
C -0.13 -0.27 1.04
C 0.95 -0.80 0.13
O -0.34 0.83 -1.25
N 0.68 -1.40 -0.98
H -1.87 1.43 -0.03
H -0.54 2.62 -0.26
H -1.09 -0.71 0.74
H 0.13 -0.63 2.04
H 1.98 -0.79 0.46
H -0.19 -1.00 -1.40
H 1.41 -1.75 -1.57

Product (Å), 39 kJ/mol from the start
C -1.15 1.28 -0.26
O -0.11 1.04 0.66
C 0.05 -0.31 1.02
C 1.06 -1.05 0.20
O -1.05 0.48 -1.40
N 1.49 -0.62 -0.92
H -2.12 1.06 0.19
H -1.06 2.34 -0.49
H -0.91 -0.85 0.98
H 0.38 -0.32 2.06
H 1.40 -2.00 0.64
H -0.11 0.41 -1.62
H 2.17 -1.27 -1.31

Changing bonds at start, saddle and product (Å; atoms numbered as listed): C4-O5 1.44, 2.49, 3.06; N6-H12 1.01, 1.04, 2.03; O5-H12 2.65, 1.85, 0.97


C[C@H]1[C@@H]2C(=N)[C@]12C → C/C=C(\C)C=C=N

Start (Å)
C -0.35 1.90 0.49
C 0.24 0.92 -0.48
C 1.28 -0.04 0.03
C 1.02 -1.15 -0.87
N 1.42 -2.22 -1.41
C -0.19 -0.51 -0.40
C -1.32 -1.12 0.37
H -0.42 1.48 1.49
H -1.35 2.20 0.19
H 0.26 2.80 0.55
H 0.40 1.33 -1.47
H 1.72 -0.04 1.01
H 2.43 -2.30 -1.31
H -1.59 -0.51 1.23
H -1.05 -2.12 0.70
H -2.19 -1.21 -0.28

Saddle point (Å), 169 kJ/mol above the start
C -0.79 1.96 0.29
C 0.11 0.95 -0.35
C 1.55 -0.57 0.47
C 1.24 -1.16 -0.72
N 1.29 -1.97 -1.70
C 0.06 -0.41 -0.08
C -1.11 -1.13 0.52
H -1.04 1.67 1.31
H -1.72 2.02 -0.27
H -0.34 2.95 0.30
H 0.87 1.29 -1.04
H 2.21 0.20 0.83
H 2.20 -2.44 -1.71
H -1.43 -0.66 1.45
H -0.84 -2.16 0.73
H -1.95 -1.13 -0.17

Product (Å), -93 kJ/mol from the start
C -0.99 1.90 1.28
C 0.16 1.23 0.61
C 1.42 -0.42 -0.64
C 1.54 -1.58 -1.25
N 1.63 -2.59 -1.94
C 0.17 0.06 -0.06
C -1.04 -0.81 -0.26
H -0.82 1.99 2.35
H -1.93 1.36 1.14
H -1.13 2.91 0.89
H 1.11 1.75 0.68
H 2.31 0.19 -0.55
H 1.88 -3.44 -1.43
H -1.94 -0.38 0.15
H -0.88 -1.79 0.21
H -1.20 -1.00 -1.32
+++
-- end --
W ith in a mile of^fcteJsfapbft «êf'fhöTa'Va>is a'-dolfec-
tidnief living plants?from México,»and other parts tbflth-e
•Spanish dominion's in* Amferida.'' Trom heft'ce 'they are
to h e transplanted intpfepain. - I&isbaS^^sfeablishmen't
o f some- e’Xpehcel- fflfdifiwh'attvevimay feèvifcsbsuccess\vsdt
ahfews sa- daudablefattention, on tehe part tof that goYeTn'r
ment',' to?the?ptdm®tiöh".of>natrU'a'hkhowM©gé.i' a
TheS eiterior practices> of dlVötfe®, to 'every depen-
dency óB Spain, where the toquisi6ibwtaaAes,; *abs®rb,
be employed for the purposes -*of döStttfötiöti. fi Religion
seems* to fee the principal business o f the gentry of both
séxës. Ladies o f rank are »seldom' jtöffcfloui'tof their own
families Itexêqpt in j§pe chtdebes ? atTnafss, at matins, and
at vespers* The-unmarried lesMe in conyewts^and are
often oajoled to (take the'veil, by those who are already
nuns professed,b notwithstanding ;fhh bitter rapelxtaffice
which many of these feel for the vows fthemselves had
The escape o f an intended .‘victim Yo 'devodoni imade
some noise, about' this time^to 'Teneriffe. A young
•lady, daring herinbVihiafe, had, by * pnoptmitei aecMenft